Please note: This post contains some graphic images of dead dolphins.
It’s always been a dream of mine to see Orcas (killer whales) and yesterday that dream came true, better than I ever could have imagined. Orcas are not commonly seen in False Bay, but over the last year there have been at least two other sightings of a small pod hunting common dolphin. We missed both sightings, but yesterday our luck changed in a big way!
I got a call from Alison Towner of Marine Dynamics asking whether the Orcas in False Bay were affecting our shark activity. Well, I had no idea because I was stuck working behind the computer on my thesis and wasn’t at sea. However, within 15 minutes Morne, Adrian, Brocq and I were all loaded into the car on our way to the boat. As we drove along the coast we saw the pod of Orca chasing a large pod of hundreds of common dolphin. Needless to say we couldn’t contain our excitement and Morne pushed down on the accelerator!
Less than 30 minutes later we were in the boat racing towards the action. I couldn’t believe how far the pod had traveled and by the time we caught up to them they were near Seal Island, over 10 kilometres away from where we first saw them. I can’t begin to describe the joy and exhilaration I felt when I saw that first Orca break the surface. No pictures or documentaries could have prepared me for how majestic and beautiful they were in real life. I had been dreaming of this moment for years.
The Orcas were following behind the pod of common dolphin when we got near them. After gaining some focus again we started to take notes of what was happening. The Orca pod seemed to consist of 4 possibly 5 individuals: two larger ones, one with a distinct hump on it’s back, and two, possibly 3 smaller individuals (will need to check the video footage to make sure). They started to move away from the dolphin pod when all of a sudden I saw the largest Orca breach completely out of the water while knocking a common dolphin into the air like it was a beach ball. Looking back I think the Orcas managed to isolate a single dolphin from the main group and hunted it down.
The tail end of the breach that knocked the dolphin into the air more than likely stunning it. Photo © Morne Hardenberg
We kept our distance so we wouldn’t disturb them while they were hunting and feeding, but we did manage to see the dead dolphin being carried by various members in the pod. It took a few minutes, but we got glimpses of the dolphin being passed on and slowly being fed upon. The Orcas seemed to feed under the water a lot. After a while the Orcas started to swim in a directional pattern again.
Once they had moved away we noticed they had left part of the carcass and we went to investigate. Adrian lifted the carcass out of the water and we examined it thoroughly. The Orcas had eaten all the good bits and left the skull, rib cage and internal organs, even going so far as to skin the head. A friend of mine Dr. Ingrid Visser studies Orcas in New Zealand has recorded them doing similar things with stingrays. They just eat the wings of the stingray and leave the head and organs. She calls the stingray wings, Orca chocolate. I was impressed by the precision of their feeding.
The Orcas ate only the good bits and left the skull, rib cage and internal organs. Photo © Morne Hardenberg
After we had finished examining the carcass we attempted to follow the Orcas again. They were swimming very fast towards the mouth of the bay, perhaps trying to catch up with the dolphins again, but we caught up to them and spent a few more minutes taking photographic ID of their dorsal fins and we were so lucky to have the largest individual approach us where we got a close-up view. It came to investigate us and spent a short time in our wake. After this we had to turn back to base as we only had enough fuel to get back home again. We were sad to leave them, but it will be an experience we will never forget and we hope that they visit us soon again.

# Task
Keep only the lines below with "energy".

# Data
'''
Calculated relative energies of isomers, kcal/mol (gas phase, no zero-point energy; best shapes found)

C/C=C(\CC)C(F)CC  0.0
CC/C=C(/CC)C(C)F  0.3 ± 0.6
CC[C@]1([C@H](C)F)C[C@H]1C  5.4 ± 0.6

COC1=CCC=C1  0.0
COC1=CC=CC1  0.5 ± 0.3
C=[O+][C-]1C=CCC1  48.1 ± 2.0

OC(F)COC=S  0.0
FC1COCSO1  16.8 ± 0.5
FCC1OCSO1  21.1 ± 0.5
OSCO/C=C\F  34.4 ± 0.5
OSCO/C=C/F  34.8 ± 0.5
[O-]C(F)COC=[SH+]  54.5 ± 0.5

NSN1CCC(F)N1  0.0
N/N=C/CC(F)SN  0.2 ± 0.6
N=NCCC(F)SN  4.8 ± 0.6

C/C(C#N)=C/N=C=C=O  0.0
CC1=C=NC(=C=O)N=C1  16.2 ± 2.1
CC1=C2N=C3C(=O)N3C12  67.9 ± 2.1

CC(N)C=C=CN  0.0
C[C@H]1C[C@]12N[C@H]2N  11.4 ± 0.5
CC1C=C1C(N)N  19.0 ± 0.5
'''

# Answer
Calculated relative energies of isomers, kcal/mol (gas phase, no zero-point energy; best shapes found)